Prepare for Ketamine Treatment
Ketamine can help people with chronic pain disorders (including migraines), anxiety, PTSD, and depression, and more. Ketamine treatment can have great benefits for many patients. As we have witnessed with our own patients at Acheron, to get the most out of treatment, it helps to prepare both your body and mind.. You should consider abstaining from drugs and alcohol, and possibly taking a break from stimulants, caffeine, and sedatives. Meanwhile, you should participate in healthy practices (journaling, meditation/mindfulness, etc.), and set your intention for each treatment.
It’s important to come into the session as “clean” as possible. This means you want to detoxify from alcohol, substances, and any other activities that may affect either your mood or your mind. However, if you are on any medications already, do not change how you take them unless you are under the guidance of your doctor. It also doesn’t hurt to be aware of what you drink, eat, watch, and read the day before and day of treatment because ketamine alters your mood and mind and you wouldn’t want to do anything to negatively affect your body/mind before treatment starts.
Participate in Healthy Practices and Habits
Meditation, jotting down your goals, and reflection can all be beneficial healthy habits to practice before your ketamine session. Some journaling topics to write about include what you hope to learn, experience, and resolve during the treatment. Keeping your stress level to a minimum is key before a ketamine treatment, so you can really journal about anything that helps you minimize stress and allows you to create a clear, calm mindset. It may also help to bring to mind positive memories and peak experiences from the past (even if you also unfortunately suffered significant adverse experiences and trauma in your past).
Meditating is another way to help quiet and calm your mind. Some tips to help with meditation include:
Making a commitment to meditate in the same time, same place
Finding the meditation position that’s most comfortable for you
Breathe naturally. Meditation does involve focusing on the breath and using it as an anchor for the mind, but try not to think about the breath or alter it in any way.
Take mindfulness with you. Before you finish meditating and go about your day, form a clear idea of what you are going to do next
Set your Intentions
After reflecting and journaling, you can create an intention for your ketamine treatment. An intention is an idea with a specific goal for guiding your thoughts. These intentions vary person to person; they could be the same as your goals from the experience or a way of being, or even simply one or two words.
Some examples of intentions include:
“Trust the experience”
“Be kind to myself”
“Relax and Let Go”
[numbers from a calculation, not part of this text]
/*
Isomers, calculated energies in kJ/mol (electronic energies, gas phase; best shapes found; machine-learned potential, ±2 kJ/mol)

isomer,energy
CC(=O)/C=C(\[SiH3])Cl,0
CC(C#CCl)O[SiH3],73
C[C@@H]1C(=O)[C@]1([SiH3])Cl,118
CC1OC([SiH3])=C1Cl,127
CC1O/C1=C(\[SiH3])Cl,141

isomer,energy
C/C=C/C(=S)OC,0
C/C=C\C(=S)OC,13
COC(=S)C1CC1,30
C=C/C=C(\S)OC,69
C/C=C\C1(S)CO1,101
COC1(S)C=CC1,122

isomer,energy
C=C1CNC(SC(=O)Br)N1,0
C=C(N)C/N=C/SC(=O)Br,36
C=C(N)C/N=C\SC(=O)Br,36

isomer,energy
C/N=N/C(C)=C(/C)[SiH2]O,0
C/N=N/C(C)=C(/C)O[SiH3],61
C=C(O[SiH3])/C(C)=N/NC,69
C=C(O)[C-](C)/[N+]([SiH3])=N/C,240
*/
“Be grateful”
Overall, intention setting can be empowering. It’s the initiation, and the first step into your preferred story. We recommend coming into your ketamine experience with a clear mind and clear intentions.
Ketamine Therapy with Acheron in NYC
If you have any questions about your upcoming session, or want to learn more about the ketamine therapy experience, reach out to us at the Acheron Center for Psychiatric Healing. We are located in New York City at 11 Broadway, Suite #1168, New York, NY 10004, and you can give us a call at (212) 320-2216. Our ketamine-assisted psychotherapy program (KAP) was created to provide New Yorkers, like you, with total and comprehensive care for symptoms affecting thought, mood, anxiety levels, alertness, attention, and personality, and to enhance your wellness.